Apr 18, 2005 13:09
Calculated reaction path (gas phase, no zero-point energy; ±0.03 eV)

OC(=[OH+])CCCl → O=C([OH2+])CCCl

Start (Å)
C 0.677 0.394 0.038
C -0.644 0.652 -0.597
O -1.733 0.110 -0.234
O -0.680 1.498 -1.551
C 0.892 -1.035 0.516
Cl -0.329 -1.505 1.740
H 1.448 0.675 -0.677
H 0.744 1.089 0.881
H -1.582 -0.521 0.522
H -1.585 1.643 -1.882
H 1.861 -1.112 0.996
H 0.831 -1.757 -0.292

Saddle point (Å), 1.68 eV above the start
C 0.603 0.684 0.257
C -0.732 0.930 -0.414
O -1.638 1.527 0.087
O -0.776 0.325 -1.615
C 0.976 -0.767 0.269
Cl -0.328 -1.750 1.246
H 1.388 1.175 -0.329
H 0.589 1.117 1.252
H -1.385 -1.387 0.587
H -1.615 0.554 -2.042
H 1.855 -1.012 0.857
H 0.964 -1.263 -0.695

Product (Å), +0.93 eV from the start
C 0.579 0.659 0.405
C -0.664 1.065 -0.313
O -1.201 2.055 -0.560
O -1.421 -0.239 -0.886
C 1.136 -0.728 0.138
Cl 0.065 -2.010 0.789
H 1.317 1.415 0.127
H 0.364 0.797 1.466
H -1.281 -1.068 -0.352
H -2.354 -0.056 -1.088
H 2.084 -0.833 0.652
H 1.276 -0.931 -0.919

Bond lengths, start to saddle to product (Å; atoms in order): O3–H9 1.00, 2.97, 3.13; O4–H9 3.03, 2.85, 1.00


CCOC/N=C(/C)CN → C=NC(C)CN.CC=O (loss of acetaldehyde)

Start (Å)
C 1.754 -3.369 -0.928
C 1.269 -2.029 -0.433
O -0.141 -2.097 -0.297
C -0.682 -0.924 0.232
N -0.483 0.195 -0.671
C -0.763 1.376 -0.287
C -0.535 2.524 -1.221
C -1.287 1.747 1.087
N -0.186 2.321 1.866
H 1.497 -4.154 -0.220
H 1.294 -3.605 -1.886
H 2.836 -3.354 -1.057
H 1.715 -1.788 0.541
H 1.531 -1.231 -1.130
H -1.746 -1.122 0.364
H -0.228 -0.724 1.214
H 0.079 3.279 -0.730
H -0.050 2.177 -2.128
H -1.486 2.993 -1.478
H -2.045 2.522 0.968
H -1.768 0.889 1.563
H -0.525 2.653 2.760
H 0.508 1.612 2.061

Saddle point (Å), 2.03 eV above the start
C 1.427 -1.863 -1.064
C 0.715 -1.520 0.226
O -0.403 -2.128 0.467
C -1.919 -1.056 0.190
N -1.501 -0.169 -0.695
C -0.525 0.675 -0.277
C 0.075 1.533 -1.361
C -0.544 1.340 1.099
N 0.803 1.708 1.526
H 1.729 -2.909 -1.042
H 0.735 -1.724 -1.895
H 2.308 -1.239 -1.212
H 1.355 -1.335 1.099
H 0.421 -0.263 -0.026
H -2.587 -1.823 -0.178
H -1.994 -0.853 1.253
H 1.022 1.959 -1.040
H 0.204 0.949 -2.268
H -0.615 2.351 -1.579
H -1.122 2.259 0.977
H -1.072 0.719 1.822
H 0.759 2.380 2.280
H 1.289 0.899 1.890

Product (Å), +0.21 eV from the start
C 1.937 -1.996 -0.747
C 1.751 -2.284 0.708
O 0.678 -2.454 1.237
C -2.334 -0.954 -0.455
N -2.049 0.271 -0.630
C -0.750 0.713 -0.144
C 0.068 1.233 -1.313
C -0.976 1.797 0.905
N 0.292 2.131 1.552
H 2.601 -2.743 -1.185
H 0.982 -1.994 -1.265
H 2.424 -1.026 -0.861
H 2.675 -2.329 1.311
H -0.219 -0.118 0.341
H -3.294 -1.322 -0.801
H -1.655 -1.658 0.034
H 0.996 1.669 -0.950
H 0.297 0.432 -2.015
H -0.498 1.997 -1.845
H -1.364 2.688 0.411
H -1.744 1.449 1.603
H 0.199 2.983 2.088
H 0.544 1.404 2.209

Bond lengths, start to saddle to product (Å; atoms in order): C2–H14 1.09, 1.31, 2.95; O3–C4 1.40, 1.88, 3.77; C6–H14 3.57, 1.36, 1.10


CSN(C)/C(Br)=N/O → Br.CSN(C)C#[N+][O-] (loss of hydrogen bromide)

Start (Å)
C -1.403 0.198 1.833
S -0.889 1.433 0.620
N 0.381 0.700 -0.230
C 1.599 0.377 0.503
C 0.040 -0.146 -1.263
Br -0.320 -2.025 -0.812
N -0.038 0.250 -2.466
O -0.419 -0.624 -3.435
H -2.146 0.708 2.444
H -1.856 -0.671 1.364
H -0.573 -0.099 2.470
H 1.481 -0.513 1.128
H 2.402 0.204 -0.210
H 1.848 1.228 1.130
H -0.575 -1.489 -3.011

Saddle point (Å), 1.20 eV above the start
C -1.260 0.117 1.718
S -0.778 1.564 0.764
N 0.485 0.919 -0.194
C 1.822 0.770 0.388
C 0.148 0.210 -1.249
Br -1.374 -2.756 -0.962
N -0.165 -0.136 -2.324
O -0.622 -0.980 -3.145
H -2.113 0.439 2.313
damn i never realized how expensive poetry magazines are. the one i wanted being $10. ugh. pisses me off. seeing as i had to spend $12 on "wild meat and the bully burgers" yes i own this book now. ahhhh. i want school to end. i dont want to drive over the "hill" aka mountain to come to school everyday and think about the fact that on discovery channel last night they said a tsunami could hit seattle and come down to us and i dont want to die in a big wave. ok. now that thats out of my system.
beth got her first tattoo last night and i must say that i was lusting over the thought of getting another one cause i really want a cuff on my left arm but dont have money for it right now. i was trying to explain the cuff thing to joe at work and he asked if i meant, like, handcuffs. i had to laugh at that he was amusing me yesterday but honestly um yeah not handcuffs. ahh. try to explain something and u just get crap for it...
so yeah now i have to pick 5-7 of my peoms for a portforlio but too bad most of my poetic work of the semester was written a few minutes before turning it in, which means i dont like the poems, dont want to sum them up as my best work, and certainly dont want to write a lengthy paper on the techniques i used. i mean seriously. i can tell u that in a sentence...espresso, little sleep, panic, 5 min. yeah.
life really confuses me sometimes. i feel like a real bitch sometimes too. i mean. i love my friends. but i find myself getting annoyed and pissed at them which i dont really mean to do but i get so damn frusterated and then ill run my mouth off when im drunk or tired and that gets me in trouble cause i regret later that i said those things, i mean its one thing to think it in ure head, cause then u can tell yourself to shutup...its harder to go back and undo what u said to other people. maybe i just am a bad friend. maybe i just dont have to capacity to be a good one right now, seeing as i think i should be one of the last people that people rely on, yet i find myself being relied on. i confuse myself.
oh, just to tell u all (all being um...the no one that reads this this) an embarrassing moment. actually, not embarrassing. just awkward maybe. ha. ok. so. ed comes over to watch detroit rock city. my roommates are asleep by the time we are done, so its all quiet and dark and 3am. well not really dark cause i live by the auto strip so allthe lights make it look like 6am all night. anyways. he always gives me really tight hugs cause he has this amazing ability to make my back crack like crazy and yeah, well, i like it, who wouldnt? its like a free chiropracter right there. sooo...yeah. um. this time i was standing up higher than him cause there is a little step by my door and i wasnt expecting the back crack thing, well he did it but he was too low so basically squeezed the life out of my abdomin, except that "life" in this story could be substituted for "gas" ha. thats right. i farted. it was pretty hilarious and probably sick but i didnt know what to do because ive never really heard any of the guys in that particular circle fart or really joke about it or claim them. so yeah. it was an awkward moment. didnt know whether to claim it or ignore it. damn confusing men. anyways my confusing was broken by the fact that i had a coughing fit at that moment. but yeah. so jokes will be made about that later i suppose, though it was def very awkward. but after he left i went into the bathroom and laughed for a long time about it and contemplated calling several people to tell them but had to decide against it cause it was too late. haha. ok im done and i should be writing a paper right now for film criticism or ethnic lit but im procrastinating as always.